On 23rd February 2022 the European Commission released a long-awaited proposal for a Directive on Corporate Sustainability Due Diligence.

The Directive aims to help protect human rights and the environment.

A number of national human rights due diligence laws have been passed in recent years, and the Directive should ensure consistent obligations across the Union. It will therefore ‘level the playing field’ by ensuring that all eligible companies conduct human rights due diligence in the EU. [1]

The Directive is yet to be adopted by the European Parliament and the Member States, so the measures detailed below are subject to change.

The Scope

If adopted, the Directive will apply to:

  • All EU limited liability companies with 500+ employees and a net turnover of EUR 150 million+.
  • All EU limited liability companies with 250+ employees and a net turnover of EUR 40 million+, where at least 50% of the net turnover was generated in a sector that the EU lists as high-risk.
  • Non-EU companies with a net turnover within the EU of EUR 150 million+.
  • Non-EU companies with a worldwide net turnover of EUR 40 million+, where at least 50% of the net turnover was generated in a sector that the EU lists as high-risk.

The European Commission estimates that 13,000 EU companies and 4,000 non-EU companies will fall in scope of the Directive.

Small and medium size companies are not included in the scope of the Directive, but may still be impacted if they operate in the value chains of those affected companies.

Due Diligence Obligations

Companies that fall under the scope of the Directive will be required to fulfil several significant human rights due diligence obligations. Companies will be required to:

  • Integrate due diligence practices into their corporate policies. The board of directors will be responsible for updating the company’s due diligence policies and codes of conduct. The directors will also be required to consider the consequences of all their business activities on human rights, sustainability, and the environment.
  • Take appropriate action to identify the actual and potential adverse impacts of their operations, subsidiaries and value chain.
  • Prevent or adequately mitigate adverse human rights and environmental impacts. Where possible, companies will need to bring the actual adverse impacts to an end.
  • Monitor the effectiveness of any due diligence measures put in place.
  • Companies will be required to establish and maintain a complaint procedure. This procedure must be accessible to anyone with grounds to believe that the company is contributing to an adverse human rights impact. This may include trade unions, workers’ representatives, and civil society organisations. Once a complaint has been lodged, the complainant should receive feedback from the company.
  • Finally, a company will be required to publicly communicate and report on their compliance and due diligence progress. Companies will have to publish a due diligence statement by the 30th April, to cover the company’s performance over the previous calendar year.

Hard Law

If adopted, the Directive will be transposed into national law by member states within two years.

A further two-year transitional period would follow to accommodate the smaller companies operating in high-risk sectors.

The Directive is the latest and most substantive in a growing list of regulations that impose obligations on companies to conduct human rights due diligence.


A failure to comply with the requirements could result in fines for non-compliance. Companies could also be prevented from entering into business with a company that has been found to cause external harm.

Member States will be required to ensure that companies that apply for public support can certify that no sanctions have been imposed on them for a failure to comply with the Directive.

Finally, the Directive will introduce a civil liability regime to allow victims to sue companies for damages that could have been avoided, had proper due diligence measures been in place.

Please feel free to contact RightsDD if you have any questions regarding the proposed Directive and how it may affect your company.


[1] EU Directive

Count the lines below that hold "calculated".

Calculated reactions (gas phase, electronic energies; closed-shell steps only)

reaction, barrier (kcal/mol)
COC(F)CNS >> CO/C=C/NS.F  56.4 ± 0.5
COC(F)CNS >> CN(S)CC=O.F  73.3 ± 0.5
COC(F)CNS >> CO[C-](F)C[NH2+]S  78.2 ± 0.5
COC(F)CNS >> CF.O=CCNS  81.0 ± 0.5
COC(F)CNS >> CO.F/C=C/NS  81.5 ± 0.5
COC(F)CNS >> C=O.FCCNS  98.3 ± 2.1

-----

Loss of hydrogen fluoride, calculated (gas phase, electronic energies; products apart; closed-shell steps only; from a machine-learned potential, ±0.6 kcal/mol)

(barrier, reaction energy; kcal/mol)
CC[C@@H](F)[C@H](F)[C@H](C)Br>>CC/C=C(/F)C(C)Br.F  64  14
C[C@@H](S)[C@H](Br)[C@@](C)(O)F>>CC(=O)[C@@H](Br)[C@@H](C)S.F  42  7
N[C@@H]1NC(F)(F)[C@@H]1S>>F.NC1NC(F)=C1S  56  30
CO[C@@]1(Br)SCO[C@@]1(F)NO>>COC1(Br)SCO/C1=N/O.F  49  11
CC[C@@H](F)C[C@H](C)CCN>>CC/C=C/C(C)CCN.F  60  14
CC[C@@H](F)[C@H](F)[C@H](C)Br>>C/C=C/[C@H](F)[C@H](C)Br.F  65  13

1